Hussain’s final sermon & the great battle begins

4 min readSep 8, 2020


On the 10th of the Islamic month of Muharram which is popularly known as Ashur, Imam Hussain arranged the battle plan with soldiers who were 72 in number. Then the Imam mounted his camel and addressed the people i.e. army of Yazid which was 40,000 in total, with a very loud voice, which could be heard by most of them.

“O people of Iraq! Listen to me and do not make haste to kill me so that I may tell you what I must, and appraise you of the reason for my coming to Iraq. If you accept my excuse, believe in what I say, and behave towards me fairly, you will level for yourselves the path of prosperity, and then you will have no reason to kill me. And even if you do not accept my excuse and deviate from the path of justice, you must ponder over the pros and cons of the matter before you kill me, and should not undertake such a delicate task rashly and without deliberation. My supporter is the Almighty Allah Who has revealed the Qur’an. Allah guards His deserving slaves”.

He spoke in more eloquent and expressive words than any orator, who had existed before him, or would come after him, and said to the people of Kufa, “O people! Identify me and see who I am. Then you will come to your senses and reproach yourselves. You should reflect carefully on whether it is permissible for you to kill me and to disregard the reverence due to me.

“Am I not the son of your Prophet’s daughter? Is the wasi (vicegerent) of your Prophet and his cousin and the first person, who expressed belief in Allah and confirmed what was brought by His Prophet, not my father? Is the Doyen of Martyrs Hamza bin Abdul Muttalib not the uncle of my father? Is the martyr Ja’far son of Abu Talib who has two wings and flies with Allah’s angels not my uncle?

Have you not heard that the Holy Prophet has said about me and my brother: “These two sons of mine are the chiefs of the young men of Paradise”. If you think that whatever I am saying is true so much the better. I swear by Allah that I know Allah hates the liars, and I have never told a lie. And even if you do not believe in my words and refute me, there are still some companions of the Holy Prophet amongst you who, when asked, will apprise you of the facts.

Ask Jabir bin Abdullah Ansari, Abu Sa’id Khudari, Nahl bin Sadi, Zayd bin Arqam or Anas bin Malik, so that they may tell you that they have heard these words from the Holy Prophet about me and my brother. Is this tradition itself not sufficient to restrain you from killing me? If you are doubtful about this tradition can you doubt even this that I am the son of your Prophet’s daughter? I swear by Allah that between East and West there is no son of the daughter of a Prophet except me either amongst you or amongst others.

“You should tell honestly whether I have killed anyone from amongst you so that you may take revenge! Is it that I have appropriated your wealth and you are claiming it? Have I injured you for which you have risen to compensate?” None of them, however, came forward to give a reply to what the Imam said.

He was, therefore, obliged to call some of them by their names and addressed them in these words: “O Shabath bin Rabie, Hajjar bin Abjar, Qays bin Ashath, and Yazid bin Harith! Did you yourselves not write letters to me saying: “The fruits have become ripe and the lands are green and fresh and the soldiers of Iraq are ready to sacrifice their lives for you and you should, therefore, proceed to Iraq as early as possible?”

The Imam continued his address till he said: “By Allah, I will not swear allegiance to these people like weak and mean persons and will not flee the battlefield like slaves while fighting against the rascals. I seek refuge in Allah from the mischief of you people and of every arrogant person who does not believe in the Day of Judgment”.

In the meantime, the preliminaries of the battle began to take place gradually. Umar bin Sad drew his bow, shot an arrow towards the companions of Imam Hussain, and said, “You should bear witness before Ibn Ziyad (the governor) that I have started the battle earlier than everyone else”.

Severe fighting continued till about noon. Most of the companions of the Imam were killed. The Imam offered the noon prayers along with his surviving companions in the form of emergency prayer (Salatul Khawf) i.e. he offered two rakats. The fighting continued after the prayers till all the young men of Bani Hashim were killed. They met martyrdom one after the other. Even young children and sucklings had also the honor of being martyred. Gradually the moment arrived which changed the course of the history of Islam and recorded the honor of martyrdom for them in the pages of history. It is definitely so and there is no tragedy like the tragedy of Imam Hussain.

The exact number of persons who were martyred on the day of Ashura is not known. It is usually said that 72 persons were martyred with Imam Hussain.

In fact, it is necessary to study the performance of these 72 persons more minutely so that we may understand how this small group could bring this marvelous and eternal movement into existence. If Imam Hussain and his companions had a worldly motive and had they been killed like ordinary persons in order to achieve a material objective it would not have been possible for them to acquire such greatness in the world.



Request:
Which lines further on have "C1O" in them? List them unchanged.

Material:
____________
[1,5] shift of a group, calculated barrier and reaction energy (gas phase, no zero-point energy; closed-shell steps only)

barrier, reaction energy in kcal/mol
- N=CC1=C(C=N)OC1 → N=CC(=O)C1=CNC1: 35 ± 1, -7 ± 1
- CCOC#CC(F)=C=C(C)Cl → CC#CC(F)=C=C(Cl)OCC: 39 ± 1, -6 ± 1
- CSSC#C/C(Br)=C(/C)Cl → CSC(C)(Cl)C(Br)=C=C=S: 51 ± 1, 3 ± 1
- CC(=S)/N=C1/CCN1O → C/C(=N/C1=NCC1)SO: 51 ± 1, -17 ± 1
- CC=C=C=C(C)OC=O → CC(=O)C#CC(C)C=O: 55 ± 1, -10 ± 1
- CC1C(F)=C(F)C(O)=C1P → CC1(P)C=C(F)C(F)=C1O: 57 ± 1, 4 ± 1
- C=C(C#CSNC)NPC → CNCC(=C=C=S)NPC: 58 ± 1, -17 ± 1
- O=C=C=CSCO → OCOC#CC=S: 61 ± 1, 23 ± 1
- C/C(C#N)=C/C(S)C=O → CC(=C=NC=O)/C=C/S: 63 ± 1, 24 ± 1
- C=C(F)C#C[C@@H]1C[C@@H]1N → NC1C=C=C=C(F)CC1: 67 ± 2, 6 ± 1
- C=C(CC)/N=C(\C)SC → CCC(CC)=NC(C)=S: 80 ± 2, -7 ± 1
- C=C1CC(N)C=N1 → NCC1=NC=CC1: 84 ± 1, -2 ± 1
____________

Reply:
- CC1C(F)=C(F)C(O)=C1P → CC1(P)C=C(F)C(F)=C1O: 57 ± 1, 4 ± 1